Frank Shea ’72
The phrase “publish or perish” is well known in the academic world, and describes the potentially adverse consequences of not writing frequently enough. Although I do not think my position as St. Elmo’s Alumni President is in jeopardy, I will confess that it has been too long (almost 2 years) since we last published a newsletter, and for this I apologize. Sam Sisto did a good job of summarizing the 2012-13 school year, which like most years had its highlights and disappointments. The attrition following RUSH was certainly one of the major disappointments, and was quite surprising given the intense focus that the recruiting process receives from both members and the Board of Directors. I think the problem this year may have been the lack of a thorough vetting process during the final stage of RUSH. Some of the pledges who dropped out cited their parents’ concern about the impact of membership on academics, or their general discomfort with the recent negative publicity surrounding the fraternity system. These are issues that the members need to address more directly with rushees in the future, and next year’s RUSH Chairman, Griffin Horter ‘15, agrees that parental attitudes must be part of the conversation. But in spite of the lower numbers this year, Elmo’s membership remains strong, and is at an appropriate level given the physical limitations of the building itself.
The one other area that was a problem this year was the occasional damage to the House resulting from some of the larger parties. In many ways St. Elmo is a victim of its own success, and 130 Madison Lane has become THE destination of choice in the late night party circuit. The members have been unsuccessful in limiting attendance, with too many troublemakers gaining entry. The undergraduates have promised to reduce attendance in the future and to hire more security. The Alumni Board, in turn, will be imposing much tougher financial penalties for damages, and will seek to hold individuals accountable for their destructive behavior. St. Elmo Hall is by no means unique in facing problems like this, as excessive drinking and unruly behavior at parties have unfortunately become quite common at UVA. But the Board is determined to address these problems much more aggressively in the future, and to try to instill a greater respect for the House – and sense of ownership – among its members.
On the positive side, Elmos continue to be very involved with important organizations and activities on Grounds, such as Madison House, Inter- Fraternity Council, University Judiciary Committee, and the Sigma Alpha Lambda National Leadership Organization. Many members are consistently on the Dean’s List, reflecting a serious attitude toward academics shared by the Brotherhood. In fact, in the 2012 Fall Semester, the GPA of the Elmo brothers was 3.36, placing it 6th among the 29 fraternities at UVA. It’s also interesting to note that the aggregate GPA for all the fraternities was 3.23, exceeding the average for the all-male student population at the University. It’s clear that membership in a fraternity is not incompatible with academic excellence, and that St. Elmo attracts young men who are smart, motivated and committed to community service.
Another positive aspect of St. Elmo Hall is our financial condition, which remains strong. As Alumni Treasurer Hal Rodriguez indicates in his report, the House operated on a breakeven basis this past year, and is expected to do so again in 2013-2014. The St. Elmo Capital Fund, established during our Centennial Reunion five years ago, has performed well, and has benefited from the peer-beating returns of the University of Virginia Investment Management Company. We have taken a conservative approach to debt management, and have used the strong markets as an opportunity to reduce and consolidate our debt. Our Alumni have been very generous to St. Elmo over the years, and we take very seriously our role as stewards of their donations.
I’d like to say a few words about the status of the Greek System at UVA. Over the past few years there have been several incidents of hazing on Grounds that have justifiably raised the level of concern among the Administration, parents and student organizations. The University has expressed a zero-tolerance policy toward such behavior, and has become increasingly proactive and aggressive in dealing with actions of fraternity members that are viewed as harmful or potentially risky. You may have heard that the Dean of Students, Allen Groves, will be holding a “summit meeting” this fall with undergraduate and Alumni representatives of all the fraternities, along with officials from the national organizations. The purpose will be to address what the University regards as the “negative culture” that pervades the fraternity system. As Dean Groves said in a recent letter: “While we remain steadfast in our commitment to advancing the positive aspects of fraternities, we cannot and will not tolerate hazing or high risk alcohol consumption at the University of Virginia.”
Although the “devil is in the details”, it’s apparent that the University is very serious about instituting changes, and that fraternities will be under a lot of pressure over the next few years. Some fraternities may resist these changes, and it’s not inconceivable that some could fold, especially the ones with ineffectual alumni boards. But I think St. Elmo should thrive in this uncertain environment. Although our undergraduates are certainly not all angels, they have avoided serious problems the past several years, and are in very good standing with the University. These are high-caliber young men who recognize that changes are coming, and that higher standards of personal responsibility will be expected of them in the future. St. Elmo Hall will continue to enjoy a pre-eminent position on Grounds, by virtue of its strong undergraduate membership, the active involvement of the Alumni Board, and the traditional loyalty and support of its 780 Alumni.
The major event of this coming year, of course, is St. Elmo’s 105th Anniversary Reunion in early November. You should have received both email and print announcements of the Reunion, as well as a recent e-blast listing the Schedule of Events. During the early part of the year the Board was busy recruiting Class Representatives, who hopefully have been contacting their classmates and “talking up” the Reunion. Although the official Registration process will not begin until July, there will be periodic updates before then, via print mailings, emails and our website. In the meantime, Alumni who are planning to attend and need hotel rooms are strongly encouraged to make their reservations soon.
We are using the occasion of our 105th Reunion to take advantage of the Alumni Association’s recent upgrading of the websites of all the fraternities under contract, including St. Elmo Hall. If you’ve logged onto our website recently ( you’ll notice a “new look”, with many more features. Our new website will allow us to post much more interesting and varied content on a regular basis. During this time leading up to the Reunion, we’ll be including important information regarding events and venues, as well as “Hoo’s Coming” updates and news from our Alumni. Going forward we hope to update our website frequently with Undergraduate news and features, Alumni postings, pictures and links to other University websites. While communicating with the “Elmo Nation” has always been important, we now have the tools to do so in a more timely and relevant manner. And as always, if you have any comments or suggestions, I hope you’ll contact me ( or Kate Redding (, who is the Assistant Director of Alumni Interest Groups.
One final bit of news: As part of our 105th Anniversary Reunion, the Alumni Board has approved a $500,000 Capital Campaign, which we are calling the
St. Elmo Hall Leadership Challenge
Complete details of the Campaign will be sent in early July, but to summarize, our goal will be to raise funds for the following projects and programs:
St. Elmo Hall Renovations $250,000
Jefferson Trust 150,000
Rotunda Restoration 100,000
TOTAL $500,000
The St. Elmo Hall renovations will consist primarily of an extensive remodeling of the kitchen, adjacent bathroom and storage rooms, with the work expected to be done during the summer of 2014. This project will also entail the transition of our Meal Plan from a vendor delivery-based system to a resident chef system, which existed at the House until the mid 2000’s. It is hoped that restoring the chef-prepared, sit-down food service will help improve the culture of the House by fostering a stronger sense of brotherhood at meals. While our efforts might be regarded as trying to “turn back the clock”, I think most Alumni would look back at the mealtime experience as being very important in the building of friendships and establishing a strong, unified Brotherhood. The current undergraduates feel that such a change would be desirable, and are supportive of our proposal. As part of an overall renovation of the kitchen and dining area, improvements would also be made to the glass double doors and outside landing. These doors and the outside staircase are the primary entry and exit points during parties, and need to be made safer and more secure.
The other half of our overall goal of $500,000 is for two important initiatives of the University. Hopefully most of you remember the $100,000 donation we made to the Jefferson Trust as part of our Centennial Celebration in 2008. Very briefly, the Jefferson Trust, which was founded in 2004, is an unrestricted endowment administered by the Alumni Association. The Trust makes grants to groups and programs around the University, which because of budgetary constraints don’t get the funding they deserve. Last year the Trust gave out grants totaling more than $500,000, from an endowment of almost $18 Million. They hope to double these numbers over the next several years. With our initial donation of $100,000, St. Elmo Hall earned a seat on the Jefferson Trust’s Board of Trustees until 2015, and longtime Alumni Director Phil Nesmith has ably filled this position. With an additional commitment of $150,000, our trusteeship would become permanent, a worthwhile objective given the prominence on Grounds that the Trust has achieved. St. Elmo Hall continues to be the only fraternity to support this important initiative.
The third objective of our Campaign is raising $100,000 for the Rotunda Restoration. I’m sure you are well aware of this project, which is the highest visibility and single most important capital priority at the University. The project is expected to cost $50 Million, with the Commonwealth paying about $27 Million. The balance is expected to come from various private sources, including $20 Million from a group of 200 donors being called the “U200”. Each of these donors, who will be recognized on a permanent plaque in the Rotunda, is committing $100,000 or more to the project, payable over five years. To date the U200 has over 55 donors, including commitments from TILKA and Eli Banana. As with the Jefferson Trust, St. Elmo Hall would be the only fraternity to give its support, although the University hopes that our leadership would inspire donations from other houses. Also like the Jefferson Trust, St. Elmo would be acting as a conduit, aggregating donations from our Alumni and earning recognition and appreciation from the University for doing so.
So this is the broad outline of our Campaign. The funds we hope to raise for the House will directly benefit St. Elmo by helping to improve the style and substance of our meal service, as well as enhancing the safety and security of the House during parties. On the other hand, our fundraising on behalf of the Jefferson Trust and Rotunda Restoration directly helps the University, but it also provides an indirect benefit to St. Elmo Hall. We have a longstanding tradition of philanthropy at UVA, and have undoubtedly been among the most generous contributors for generations. Probably the most prominent example of this is the St. Elmo Jefferson Scholarship, which was established almost 25 years ago with $250,000 and which has grown to almost $1,000,000. Along the way the Scholarship has funded the UVA education of many outstanding young men and women. I think we’d all agree that our reputation for philanthropy has served us well, and has helped St. Elmo earn and retain its pre-eminent standing on Grounds. Our support of the Jefferson Trust and Rotunda Restoration continues this tradition. And as the outlook for the Greek System becomes a bit uncertain, the University will be looking to a handful of elite fraternities to provide leadership. St. Elmo will be one of them.
As I said, the St. Elmo Hall Leadership Challenge will not be launched until the summer, and is not intended to be the centerpiece of the upcoming Reunion, as the Second Century Campaign was five years ago. Quite frankly, with the markets doing so well, this is a good time to be raising money, and we think our Campaign goals for both St. Elmo and the University are reasonable. Also, I can assure you that barring an unforeseen crisis at the House, we will not be in “campaign mode” at our next Reunion in 2018, if for no other reason than the fact that the University will be in the middle of its Bicentennial Campaign, and who wants to get in front of that steamroller! So this is it for the foreseeable future, and we’re hoping that the objectives of this Campaign will resonate with all our Alumni. We do realize, however, that we can’t necessarily depend on our older Alumni (1950s) as much as we have in the past. Many of these gentlemen have made significant donations to St. Elmo over the past 30 years, particularly to the Second Century Campaign, and we are very grateful for their loyalty and generosity. And so we need to expand our donor base in the hope that more of our younger Alumni will begin to take a leadership role. This group might also include Alumni who graduated in the last 10-15 years, and who perhaps haven’t been in a position before to support the House. And finally, we plan to solicit the parents of the current members, in the belief that “having skin in the game” is good motivation for the undergraduates.
Campaign material will be mailed in July, and we hope that you will give careful consideration to our proposal. But most of all we hope that you’re planning to attend the Reunion this fall. St. Elmo is doing well, and in spite of the misstep this past RUSH, we remain one of the most highly respected and popular houses on Grounds. Please plan on joining old and new friends in Charlottesville from November 1-3, to enjoy an event-filled weekend and to celebrate our Fraternity’s success.
I look forward to seeing you there.

How many lines below contain "barriers"?

Computed reactions and their energies (gas phase, electronic energies; relative to separate molecules; machine-learned potential, ±1.1 kcal/mol)

CC(C=[CH2:4])=[CH2:3].N#C/C=C/[c:1]1ccc(F)c[cH:2]1 → CC1=C[CH2:4][C@@:1]2(/C=C/C#N)C=CC(F)=C[C@H:2]2[CH2:3]1 ([4+2] cycloaddition): formed C1–C4, C2–C3; ΔE = -6.2 kcal/mol


Calculated reactions, lowest barriers found (gas phase, no zero-point energy; relative to separate molecules; from a machine-learned potential, ±0.6 kcal/mol)

**BC.C=C/C=C/C#N**
- CBCC/C=C/C#N: barrier -1 kcal/mol, energy change -30 kcal/mol  (addition)
- CBC(C#N)/C=C\C: barrier 20 kcal/mol, energy change -33 kcal/mol  (addition)
- CBC/C=C\CC#N: barrier 35 kcal/mol, energy change -30 kcal/mol
- CBC(C#N)/C=C/C: barrier 45 kcal/mol, energy change -33 kcal/mol  (addition)
- C=CC(BC)C=C=N: barrier 58 kcal/mol, energy change -4 kcal/mol  (addition)


[R]C=CC#N with methylborane (addition): calculated barriers against R (gas phase, electronic energies; relative to separate molecules; lowest routes found; ±0.6 kcal/mol)

R = methylthio: BC.CS/C=C/C#N → CBC(CC#N)SC

| R | barrier relative to R = H (kcal/mol) | reaction energy (kcal/mol) |
|---|---|---|
| methylthio | 4.1 | -28.6 |
| chloro | 4.7 | -36.9 |
| trifluoromethyl | 0.5 | -37.6 |
| H | 0.0 | -35.5 |
| nitro | 1.0 | -39.6 |
(R = H: 0.2 kcal/mol)

2